"People need such scientists ②" "This proposal is more important than you and my life"

<<<
[1,2] hydrogen shift, calculated (gas phase, no zero-point energy; closed-shell steps only; from a machine-learned potential)

reaction energy in eV
- C/[NH+]=C\[BH-](C)Cl → CNCB(C)Cl: -0.67 ± 0.02
- N#CB1CO1 → N#C[BH-]1C=[O+]1: 0.94 ± 0.02
- C=C1N=C(CNS)CS1 → C=C1[N-]C(CNS)C=[S+]1: 2.26 ± 0.09
- CC(C)(F)c1csoc1=N → CC(C)(F)C1[C]SOC1=N: 1.71 ± 0.03
- OB1C=CCO1 → O[B-]1=CCC=[O+]1: 2.33 ± 0.02
- ClC1BNN=C=C1 → ClC1=[BH-]N[N+]#CC1: 0.55 ± 0.02
- C=C1CB(C#N)SC1[PH]#[N+][O-] → C=C1CB(C#N)SC1/P=[NH+]/[O-]: -0.40 ± 0.09
- O=C(Cl)C1=[C-][N+](P)=C(F)C1 → O=C(Cl)C1=CC(F)N(P)[C]1: -0.33 ± 0.03
- NC#C/N=C/C1CCS1 → N=C[C]/N=C\C1CCS1: 0.34 ± 0.03
- C/C=N\CC(C)(C)C(C)C → C[C]NCC(C)(C)C(C)C: 1.39 ± 0.03

-----

Easiest reactions found, calculated (gas phase, no zero-point energy; reactants and products apart; closed-shell steps only; machine-learned potential)

Reactant: CC1CN=C(Cl)C(Cl)=N1
Product: C=N/C(Cl)=C(Cl)\N=C\C
Barrier: 47.2 ± 0.7 kcal/mol
Reaction energy: 23.3 ± 0.7 kcal/mol

Reactant: CC1CN=C(Cl)C(Cl)=N1
Product: CC1C=NC(Cl)=C(Cl)N1
Barrier: 50.1 ± 0.7 kcal/mol
Reaction energy: 5.8 ± 0.6 kcal/mol

Reactant: CC1CN=C(Cl)C(Cl)=N1
Product: CC1=NC(Cl)=C(Cl)NC1
Barrier: 50.2 ± 0.6 kcal/mol
Reaction energy: 2.7 ± 0.7 kcal/mol

Reactant: CC1CN=C(Cl)C(Cl)=N1
Product: CC1=N[C@]2(Cl)[C@@H](Cl)N2C1
Barrier: 65.6 ± 0.6 kcal/mol
Reaction energy: 16.7 ± 0.6 kcal/mol

Reactant: CC1CN=C(Cl)C(Cl)=N1
Product: C[C@H]1C=N[C@@]2(Cl)[C@H](Cl)N12
Barrier: 67.4 ± 0.6 kcal/mol
Reaction energy: 21.5 ± 0.6 kcal/mol

Reactant: CC1CN=C(Cl)C(Cl)=N1
Product: CN1CC=NC(Cl)=C1Cl
Barrier: 68.8 ± 0.6 kcal/mol
Reaction energy: 13.9 ± 0.6 kcal/mol

Reactant: CCSC(C=N)(CC)OC=O
Product: CC/C(=C\N)OC=O.CC=S
Barrier: 45.0 ± 0.8 kcal/mol
Reaction energy: 21.4 ± 0.8 kcal/mol

Reactant: CCSC(C=N)(CC)OC=O
Product: C/C=C(/C=N)SCC.O=CO
Barrier: 48.0 ± 0.8 kcal/mol
Reaction energy: 5.9 ± 0.8 kcal/mol

Reactant: CCSC(C=N)(CC)OC=O
Product: CCS[C@]1(CC)C=N[C@@H](O)O1
Barrier: 51.1 ± 0.8 kcal/mol
Reaction energy: -3.1 ± 0.8 kcal/mol

Reactant: CCSC(C=N)(CC)OC=O
Product: CCS/C(=C\NOC=O)CC
Barrier: 56.3 ± 0.8 kcal/mol
Reaction energy: 30.8 ± 0.8 kcal/mol

Reactant: CCSC(C=N)(CC)OC=O
Product: CCSC(O)(/C=N\C=O)CC
Barrier: 76.3 ± 0.8 kcal/mol
Reaction energy: 3.5 ± 0.8 kcal/mol

Reactant: CC=C=NOC(C)O
Product: CC(=O)O.CCC#N
Barrier: 18.2 ± 0.7 kcal/mol
Reaction energy: -70.7 ± 0.6 kcal/mol

Reactant: CC=C=NOC(C)O
Product: C[C@@H](C#N)O[C@H](C)O
Barrier: 24.6 ± 2.1 kcal/mol
Reaction energy: -55.3 ± 0.6 kcal/mol

Reactant: CC=C=NOC(C)O
Product: CC(O)C#N.CC=O
Barrier: 40.7 ± 0.6 kcal/mol
Reaction energy: -41.4 ± 0.6 kcal/mol

Reactant: CC=C=NOC(C)O
Product: C/C=C\N=O.CC=O
Barrier: 49.8 ± 0.6 kcal/mol
Reaction energy: 12.9 ± 0.6 kcal/mol

Reactant: CC=C=NOC(C)O
Product: C/C=C/N=O.C=CO
Barrier: 63.1 ± 0.6 kcal/mol
Reaction energy: 21.0 ± 0.6 kcal/mol

Reactant: C=C1CCC(C)P1Br
Product: Br.C=C1CCC(C)=P1
Barrier: 54.0 ± 0.6 kcal/mol
Reaction energy: 34.6 ± 0.6 kcal/mol

Reactant: C=C1CCC(C)P1Br
Product: C=CCCC(=C)PBr
Barrier: 60.6 ± 0.6 kcal/mol
Reaction energy: 26.6 ± 0.6 kcal/mol

Reactant: C=C1CCC(C)P1Br
Product: C=CCC/C(C)=P/Br
Barrier: 61.5 ± 0.6 kcal/mol
Reaction energy: 21.1 ± 0.6 kcal/mol

Reactant: C=C1CCC(C)P1Br
Product: C=CCC/C(C)=P\Br
Barrier: 62.2 ± 0.6 kcal/mol
Reaction energy: 19.6 ± 0.6 kcal/mol

Reactant: C=C1CCC(C)P1Br
Product: C=C=CCC(C)PBr
Barrier: 65.6 ± 0.6 kcal/mol
Reaction energy: 36.7 ± 0.6 kcal/mol

Reactant: C=C1CCC(C)P1Br
Product: C/C=C/C/C(C)=P\Br
Barrier: 80.6 ± 0.6 kcal/mol
>>>
Back to the text.
[People need such scientists ②]
Guangming Daily Correspondent Wu Mingjing Guangming Daily reporter Yang Shu
“Old and Hu Si,”
A thin pencil trembled slightly, and slowly wrote this “looking up” in the first two lines of the manuscript paper.
However, just a few lines of words, the owner of this pencil was due to weakness and pain, and the forehead had a large drop of sweat.On this day, he had just finished chemotherapy.
After nearly 40 years of Guangyin, Xu Luxi still clearly remembers that scene: On March 14, 1986, in the ward of the General Hospital of the People’s Liberation Army in Beijing, her husband, the academician of the Chinese Academy of Sciences, and the “two bombs” Deng Jia first suffered from rectalCancer moved surgery and could not sit directly on the chair, but still barely “hanged” on the tire of a tire, insisting on writing a letter.
The original letter is currently in the archives room of the Institute of Applied Physics and Computing Mathematics.
Who is “old”?What is the matter, so that Deng Jia, who is seriously ill, must write this letter first?
Below the stationery, a string of mysterious black dots gave reporters to the index of confusion–
“The black dot represents the defense secrets that have been slightly, pointing to a proposal.” Xu Luxi recalled.As one of the main organizers and leaders of China’s nuclear weapons industry, at this time, Deng Jia first completed his last major event in “grab time” -he had to go to the central book of his colleagues, friends, and academician of the Chinese Academy of Sciences. Accelerate my country’s nuclear test process.
Why speed up?
Because, the rain is coming to the wind!
In October 1984, the 20th anniversary of the success of the atomic bomb exploded on Weekly (right) and Deng Jiaxian (left).
Figures of the China Science and Technology Association
China’s development of nuclear weapons is to defend itself and maintain peace.In the mid -1980s, in order to maintain its advantageous position, some nuclear countries may make a decision to agree to the comprehensive nuclear test.Deng and Yu’s two strategic scientists realized with keen insight that the situation has become increasingly serious: the United States has done more than 1,000 times, the Soviet Union is close to 1,000 times, the level of nuclear weapons development is close to the limit, and it will not cause too much to stop.Influence.However, the number of nuclear tests completed at that time was only more than 30 times.
The development of a new generation of national defense strategic equipment is in the most sensitive and critical climbing stage. Although many important achievements and progress are overwhelming, they have not finally got it.Once the nuclear test is forced, China’s nuclear weapons industry and the development of high -tech technology will suffer unparalleled huge losses.
——This is the “years of hard work, you will lose a loss” that Deng and Yu are worried!
As a colleague and student of Deng Jiaxian for many years, Hu Si, an academician of the Chinese Academy of Engineering, participated in the drafting of the proposal all the way and was responsible for contacting both sides of the hospital and the research institute.
At that time, colleagues cordially called Deng Jia as “Lao Deng”.Hu S also recalled that Lao Deng endured his pain and handwriting, and his handwriting was often dazzled. He was responsible for organizing his opinions, handed it over to experts such as Yu Min, Hu Renyu, etc., and then sent the revised draft to the hospital for the old Deng.Revise.
This letter written on March 14 is one of those round -trip opinions.However, that day, Deng Jia first arranged the reporting method of signature signatures, and finally added a sentence:
“I was chemotherapy for the first time today. After the fight, I was uncomfortable.” This is a rare talked about the pain in the work in the work, but it is only this sentence.
Xu Luxi remembers so far that Deng Jiaxian on the hospital bed held the sealing letter and said to her: “This proposal is more important than you and my life!”
On April 2, 1986, this important proposal was fixed to the central government in the name of Deng Jiaxian and Yu Min, and soon received the consent of the central government.
118 days later, on July 29, 1986, Deng Jia died at the age of 62.He left the last entrustment: “Don’t let others fall too far!”
This is a proposal that condenses national defense science and technology workers to report the feelings of the country and is very scientific and objective. It has an indelible important position in the history of the development of nuclear weapons in my country!Since then, China’s nuclear weapons have taken a “ten -year acceleration” road, and the level of nuclear weapons has greatly improved.
On July 22, 1996, “Guangming Daily” published an article of Yu Min, Hu Renyu, and Hu S also miss Deng Jiaxian.In the next, the obstacles under the nuclear nation’s cloth, and the victory after one after another, all admiring the outstanding vision of Jiaxian from the bottom of the heart. “
On July 29 that year, in western China, the last nuclear test of my country was successfully conducted.
There are many factors that need to be considered to determine the “zero time” of the nuclear test. This special time point is completely coincidental.This day is the day when Deng Jia first leaves the tenth anniversary.In the early morning, before the test team departed, Hu Si had to mobilize everyone as usual. This time, he was extraordinarily emotional:
“Lao Deng looked at us in the sky, we must be able to succeed!”
“Guangming Daily” (01, May 21, 2024)
Source: Guangming.com- “Guangming Daily”